About the author: Anabela Paula Brízido is a PhD Candidate in Law and a Guest Professor at NOVA School of Law. She is also a Research Associate at the NOVA Knowledge Centre for Business, Human Rights and the Environment (NOVA BHRE) and an Associate Member of the Military Academy Research Centre (CINAMIL).



The UN Guiding Principles on Business and Human Rights lay much of the groundwork for a discussion of cybersecurity as a human right in the context of business enterprises having a duty to respect those rights and act with due diligence. The private sector, which operates critical infrastructure and provides essential digital services, needs to be aware of the importance of those rights to the economy and social welfare.

In his speech to the General Assembly on 19 September 2017, UN General Secretary António Guterres warned of the risks of cyber threats and their impact on societies and States.

The impact is particularly noticeable when cyberattacks target critical infrastructures and essential digital services that are vital to the economy and social welfare, thereby compromising the functioning of both society and the State, because most public and private sector infrastructures are hosted and deliver their services in and through cyberspace. It follows that cybersecurity neglect is synonymous with vulnerability and considerable risk exposure.

For a better understanding, let us look at the incidents in Estonia in 2007 and the current ongoing armed conflict between Russia and Ukraine.

Between 27 April and 18 May 2007, Estonia was subjected to massive cyberattacks targetting banks, online media, internet service providers (ISP), government entities, its Parliament and the police[1]. As to the ongoing conflict between Russia and Ukraine, the Fridbertsson Report records that Russian cyberattacks have been directed against Ukrainian governmental websites and critical infrastructures, such as rail systems. The Ukrainian cyberattacks have targeted not only Russia’s railway system but also its electrical grid (a critical infrastructure) in an attempt to prevent Russia from getting weapons and supplies to the Ukrainian front[2].

These two examples serve to illustrate the negative impact caused by damage to critical infrastructures and services and the consequent loss of functionality. Given their importance, both the State and society will remain partially or totally dysfunctional until infrastructural functionality is fully restored.

The private sector plays a key role in making those infrastructures operational and delivering those services. It is therefore worth familiarising ourselves with the Portuguese legal framework, strongly influenced by the European Union, and then examine cybersecurity through the prism of the challenges raised to business enterprises.

According to the ENISA Threat Landscape 2022 report[3], the prime threats were ransomware, malware, social engineering, threats against data; Distributed Denial of Service (DDoS); internet threats, disinformation, misinformation and supply-chain attacks.

Operators and service providers cannot ensure cybersecurity unless they know how to assess, evaluate, mitigate, and control the risks in cyberspace. It is also important that they notify the relevant legal authorities of all incidents likely to have a significant impact on ensuring the continuity of the services provided. The aim is to mitigate negative impacts on the State and society.

It was against this background that the European Union (EU) adopted Directive (EU) 2016/1148 of the European Parliament and of the Council on 6 July 2016, concerning measures for a high common level of security of network and information systems across the Union (The NIS Directive[4]). In 2020, the European Commission set out the EU Security Union Strategy in its communication of 24 July, COM (2020) 605 Final, which is gradually being implemented[5].

The NIS Directive was transposed into Portuguese law by Law n. 46/2018, of 13 August, which established the legal framework for cyberspace security. Given that it has to comply with the National Cyberspace Security Strategy 2019-2023 (NCSS) adopted by the Resolution of the Council of Ministers (RCM) No 108/2019 of the 5 June, and given the 2019-2023 time frame, there exists a substantial probability that it will be revised.

The RCM defines cybersecurity as a set of “prevention, monitoring, detection, reaction, analysis and correction measures and actions aimed at maintaining the desired level of security and ensuring the confidentiality, integrity, availability and non-repudiation of the information, networks and information systems in cyberspace, and the people who interact in it”.

For its part, the NIS Directive determines that there are operators of essential services in the energy, transport, banking and health sectors, financial market infrastructures, drinking water supply and distribution operations, and digital infrastructures (Annex II). Digital services provision includes cloud computing services, online marketplace services, and online search engine services (Annex III).

The COVID-19 pandemic and the ongoing armed conflict between Russia and Ukraine have accentuated dependence on the internet, revealing its vulnerabilitie to cyber threats. The immediate solution is to build on a corporate culture of cybersecurity. Parallel to that, there is consenus within legal scholarship that new technologies and cyberspace fall within the scope of human rights considerations. There is disagreement, however, on the types of human rights to be considered. And the question still remains as whether access to the internet and cybersecurity are indeed human rights.

From a more conservative point of view, such as that of Vinton Gray Cerf (father of the internet), the internet is a means through which rights are exercised. The UN perspective is that the internet is a fundamental infrastructure, like roads and water, where its misuse can compromise important human rights such as the right to freedom of expression, information, and privacy.

As to cybersecurity itself, the general focus has been more on the spheres of internal security (cybersecurity) and international security (cyber defence), giving little attention to the human rights aspect.

In Portugal, there has been lively debate around the Portuguese Charter of Human Rights in the digital era, approved by Law n.º 27/2021 of 17 May[6] . In it, important right are enshrined, specifically Articles 3 (Right to access to the digital environment), 5 (Guarantee of access and use) and 15 (Right to cybersecurity[7]).

However, the Charter is criticized for many reasons by legal scholars and some public entities, such as the National Communications Authority (known as ANACOM), the High Council of the Public Prosecutor’s Office, the National Commission for the Protection of Data and the Regulatory Authority for the Media.

It was decided that redundancy, contradiction, and the compromise of freedom of expression in several of the arguments in this controversy. As to the  redundancy, the Charter does not bring anything new. Indeed, its rights are already enshrined in the Portuguese Constitution (fundamental rights), international human rights treaties and the EU. Instead, the Charter contributes to legal uncertainty. In terms of contradiction, the Charter  conflicts on several points with EU law and with case law of the European Court of Justice. Finally, with regard to compromising freedom of expression, the Charter increases the State’s intervention in an area where this is not desirable in accordance withArticle 19 of the Universal Declaration of Human Rights and Article 10 of the European Convention for the Protection of Human Rights and Fundamental Freedoms (ECHR)[8].

Regardless of one’s position on such a complex topic, there can be no doubt that businesses operating in this sector must respect human rights. In turn, the States must ensure compliance and accountability in the event of violation.

Scholars such as Scott J. Shackelford[9] use the UN Guiding Principles on Business and Human Rights to operationalize a human right to cybersecurity grounded in corporate social responsibility (CSR) and the principle of due diligence. According to this form of self-regulation, business enterprises must identify, assess, evaluate, and control the negative impacts on human rights of their activity.

This seems to be a good first step, for a number of reasons. The effects of cyberattacks on critical infrastructure and essential and digital services do need to be highlighted, however, since they compromise the functioning of Society and the State. Who wants to be deprived, even temporarily, of health services,, energy, water or even access to the internet? As these are vital services, provided mainly by the States in the past, and nowadays by the private sector, the resulting obligations on companies are also more demanding. Due to the particularities of the business activity itself, their obligations extended beyond merely respecing of human rights, and now cover the concrete implementation of those human rights.

Cyberspace’s ubiquitous, borderless, and anonymous nature also demands extra caution on the part of companies. This is because once a cyberattack has been launched, its dissemination through networks and information systems may be difficult to contain. Finally, the losses that companies may sustain cannot be overlooked. The most common are systems failure and temporary interruptions, which may lead to a non-compliance by companies with their obligations to customers and third parties. Loss of information (data), loss of reputation, and the payment of a ransom, usually in cryptocurrency[10], are among the most widespread types of damage that can occur.



[1] Ottis, Rian, Analysis of the 2007 Cyber Attacks Against Estonia from the Information Warfare Perspective, Cooperative Cyber Defence Centre of Excellence, Tallinhttps://ccdcoe.org/uploads/2018/10/Ottis2008_AnalysisOf2007FromTheInformationWarfarePerspective.pdf, accessed on 13 January 2022.

[2] 2 Report of the Rapporteur  Njall Trausti Fridbertsson addressed to the NATO Parliamentary Assembly;Technological Innovation for Future Warfare, 025 STCTTS 22 E ver.1 fin, of November 2022, NATO

[3] ENISA Threat Landscape 2022, November 2022, ENISA, ISBN: 978-92-9204-588-3, DOI: 10.2824/764318. ENISA is the European Union Agency for Cybersecurity.

[4] In 2023, the NIS2 Directive, which updated the NIS Directive, entered into force. Directive (EU) 2022/2555 of the European Parliament and of the Council of 14 December 2022 on measures for a high common level of cybersecurity across the Union, amending Regulation (EU) N.º 910/2014 and Directive (EU) 2018/1972, and repealing Directive (EU) 2016/1148. Article 41 stipulates that by 17 October 2024, Member States “shall adopt and publish the measures necessary to comply with this Directive. They shall immediately inform the Commission thereof. They shall apply those measures from 18 October 2024”.

[5] Communication from the Commission to The European Parliament, the European Council, the Council, the European Economic and Social Committee and The Committee of the Regions on the EU Security Union Strategy, Brussels 24.07.2020 COM (2020) 605 Final.

[6] As amended by Act No 15/2022 of 11 August.

[7] Article 15 provides for the following: 1. Everyone has the right to security in cyberspace. The State has a duty to define public policies that guarantee the protection of citizens, networks, and information systems. Mechanisms should be provided to increase the security on the use of the internet, mainly in respect of children and young people. 2: The National Cybersecurity Centre promotes, in coordination with other competent public entities and private partners, the acquisition by citizens and companies of practical training and their benefiting from online services for the prevention and neutralization of threats to security in cyberspace; to this end, it is endowed with administrative and financial autonomy.

[8] See, Alexandrino, José Melo, Dez breves apontamentos sobre a Carta Portuguesa de Direitos Humanos na Era Digital, 2021, Instituto de Ciências Jurídico Políticas e Centro de Investigação de Direito Público da Faculdade de Direito de Lisboa.

[9] Shackelford, Scott J., Should Cybersecurity Be a Human Right? Exploring the ‘Shared Responsibility’ of Cyber Peace (July 19, 2017). Stanford Journal of International Law No. 2019, Kelley School of Business Research Paper No. 17-55, in SSRN: https://ssrn.com/abstract=3005062 or http://dx.doi.org/10.2139/ssrn.3005062, accessed on 13 January 2023.

[10] CNCS, Relatório Cibersegurança em Portugal, Economia, maio 2022, CNCS.


Suggested citation: A. Brízido, ‘Cybersecurity as a Human Right?’, Nova Centre on Business, Human Rights and the Environment Blog, 25th January 2023.

Request.
Give each line further on that contains "phase".

Material.
/*
Calculated relative energies of isomers, eV (gas phase, no zero-point energy; best shapes found; ±0.02 eV)

CN[C@@](O)(SS)[C@H](C)OC  0.00
CO[C@@H](C)[C@](C)(NO)SS  1.35
CO[C@@H](C)[C@](C)([NH2+][O-])SS  2.15

C=C1CCC(Cl)SS1  0.00
SC1=CSC(Cl)CC1  0.03
S=C1CCC(Cl)SC1  0.04
SC1=CCC(Cl)SC1  0.12
S=CC(=S)CCCCl  0.72
C=C(S)CCC(=S)Cl  0.74
S=C(CS)C/C=C\Cl  0.80

COC=C=CP  0.00
C#CC(P)OC  0.26
C#CC=[PH2]OC  0.28

CC1=C(C)C(CS)CC1  0.00
C=C(C)[C@@H](C)[C@]1(C)CS1  0.63
C=C(C)/C(C)=C(\C)CS  0.79
C=C(CS)C(C)=C(C)C  0.82
CC1=C(C)C(C)(CS)C1  0.86
*/

Reply.
Calculated relative energies of isomers, eV (gas phase, no zero-point energy; best shapes found; ±0.02 eV)